
What kind of food should I eat when it's wet? We should eat more of these five kinds of vegetables.

Published: 2024-09-20 Author: mysheen
Last Updated: 2024/09/20, Both men and women have the problem of heavy dampness, but gout "favors boys over girls" and moisture "favors girls over men". Dampness does great harm to the spleen and stomach.

Both men and women have the problem of heavy dampness, but gout "favors boys over girls" and moisture "favors girls over men". Dampness does great harm to the spleen and stomach, which affects the body of men and the appearance of women. You can choose to make tea in bags at ordinary times for conditioning and dehumidification-Kangerfu red bean corn beard tea (simple and convenient, which can be bought on and Taobao). In addition to drinking tea, cupping and soaking feet, it will also be good to improve it through eating and drinking.

You should eat more of these five kinds of vegetables with heavy humidity.

1. Yi kernel

It is suitable for short red urine, edema beriberi, rheumatism arthralgia, spleen deficiency diarrhea, verruca plana and other diseases.

2. Water celery

It has the effect of clearing heat and diuresis, and is suitable for urination pain, urine bleeding, lower symptoms and so on.

3. Wax gourd

It has the effects of clearing heat and promoting diuresis, detumescence and detoxification, invigorating fluid and removing annoyance, etc., suitable for summer heat, thirst, edema, adverse urination, thirst absorption and water vapor edema and asthma and other diseases.

4. Pumpkin

Pumpkin, pumpkin is rich in nutrients, with Buzhong Yiqi, relieving asthma and thirst, anti-inflammation and pain, detoxification and insecticidal. Enhance the regeneration of liver and kidney cells, discharge lead and mercury, prevent cancer, tonify blood (containing cobalt) and dispel dampness.

5. Chili

Chili peppers are also good food to dispel dampness. Eating chili peppers in summer is very helpful to dispel dampness. Chili peppers are rich in protein, fat, vitamins, iron and other nutrients, which are all important ingredients for human growth. In addition, capsaicin contained in chili peppers can also accelerate the heartbeat after being ingested by the human body, which is conducive to the expansion of pores, which can promote the telangiectasia of the skin. The moisture in the body can also be excreted out of the body.

Damp usually eat less cold drinks, daily life as far as possible to reduce exposure to wet environment. Especially people who are sensitive to moisture.

The weight of moisture should pay more attention to the following:

1. Don't sleep on the floor directly. The moisture in the air will drop and the floor moisture is heavy, which can easily invade the body and cause pain in the limbs. It is best to sleep in a bed at a distance from the floor.

2. Go out less on wet and rainy days.

3. Don't wear wet clothes

4. Water intake should be appropriate. It is less spicy to have a clear talk.

How many lines further down contain "CNC"?

Calculated reaction energies (gas phase, electronic energies; reactants and products apart; ±0.7 kcal/mol)

Start: C#CC/C(=N\C)C(N)OCC
- C=N[C@]1([C@@H](N)OCC)CC1=C: energy change +7 kcal/mol
- C#CC[C@]1(NC)N[C@@H]1OCC: energy change +16 kcal/mol

Start: CNC#CN=O.N/C(O)=C\P
- CNC(=C=NO)C(P)C(N)=O: energy change -61 kcal/mol
- CN/C(=C\N=O)C(N)(O)C=P: energy change -43 kcal/mol

Start: CC(C)(CN)OC=O
- C=C(C)CN.O=CO: energy change +18 kcal/mol
- CC(C)=CN.O=CO: energy change +13 kcal/mol
- CC(C)(O)CNC=O: energy change -7 kcal/mol
- CC(C)(O)CN.[C-]#[O+]: energy change +8 kcal/mol
- C=N.CC(C)OC=O: energy change +23 kcal/mol

Start: O=C=NCC1CO1.[CH2-][S+](C)C
- C=NCC1CO1.CSC.[C-]#[O+]: energy change -26 kcal/mol

3